Recently, political pundits and news anchors have spent a lot of time discussing, and in many cases, making light of, Republican presidential candidate Michele Bachmann’s claims that she “talks to God.”
While Bachmann may bring much of the criticism on herself in the sometimes puzzling way that she articulates her faith, she is yet another example of the many policymakers and candidates for public office who are shamed by the media because of their evangelical beliefs.
What follows is a table of results that someone left in the article.
~~~
Loss of acetic acid: 4 computed examples (electronic energies, gas phase; products apart; closed-shell steps only; machine-learned potential, ±0.6 kcal/mol)

reaction energy, barrier in kcal/mol
CC(=O)OC(C)(S)CBr → CC(=O)O.CC(=S)CBr: 13.2, 24.9
CC(=O)OC(C)(S)CBr → C/C(S)=C\Br.CC(=O)O: 16.5, 48.5
CC(=O)OC(C)(S)CBr → C=C(S)CBr.CC(=O)O: 16.4, 48.7
C=C(O)OC(=C)OC → C#COC.CC(=O)O: 14.3, 55.2
~~~
Former President George W. Bush became fodder for late night comedians when it was revealed that he believed God had called him to seek the office of the president.
Similarly, former pastor and 2008 Republican presidential candidate Mike Huckabee came under strict scrutiny for his religious views during his run for office. For example, in a 2007 debate, CNN’s Wolf Blitzer asked Huckabee about the creation process by saying, “Do you believe literally it was done in six days and it occurred 6,000 years ago?” It was a question that, as Huckabee noted in his response, would have been more appropriately asked of someone seeking to write the curriculum for a science textbook than someone running for president of the United States.
Most recently and most troubling is Bill Maher’s recent declaration during the opening monologue of his nightly HBO talk show that “In today’s Republican Party, there’s a term for people who hate charity and love killing – Christian.”
It all points to an out-of-touch, largely prejudicial mainstream media that consistently fails to show the same deference for those who hold Christian beliefs as they do for those of other faiths, instead needling conservative Christian politicians and opinion leaders on the intricacies of their religious ideology, hoping for an inflammatory sound bite or politically incorrect remark.
Ultimately, this practice does a disservice to voters, who are not afforded as much of an opportunity to hear candidates discuss the issues that affect their daily lives.
Though the national debt stands at upwards of $14 trillion, unemployment numbers remain high with no job growth shown in the month of August and the future of social security is uncertain, the media keeps wrenching our political dialogue back to things such as Rick Perry’s off-the-cuff remark more than a year ago that the BP oil spill may have been an “act of God” and Michelle Bachmann’s claims about being a “submissive wife.” With the stakes so high, voters deserve a better discourse than that.
Centuries ago, Martin Luther stood before the papal commission investigating his supposedly radical beliefs and exclaimed, “Here I stand, I can do no other.” I imagine that many of our conservative Christian candidates for public office would echo that sentiment.
[simulation data, not part of this piece]
<<<
Calculated reactions, lowest barriers found (electronic energies, gas phase; reactants and products apart; closed-shell steps only)

**CN(C)C1=NC1=O.CNC#CN=O**
1. CN=C=C(N=O)C1(N(C)C)NC1=O; energy change -32.3 ± 0.9 kcal/mol, activation energy 19.8 ± 0.9 kcal/mol  (addition)
2. CN(C)C(=N)C(=O)N(C)C#CN=O; energy change -41.3 ± 0.9 kcal/mol, activation energy 31.1 ± 0.9 kcal/mol

* * *

**C=C(C)/C(O)=C(\C)N**
1. CC1=C(O)C(C)(N)C1; energy change 6.1 ± 0.6 kcal/mol, activation energy 38.9 ± 0.6 kcal/mol  (ring closure (ring of 4))
2. C=C(C)[C@]1(O)C[C@H]1N; energy change 14.0 ± 0.6 kcal/mol, activation energy 75.6 ± 0.6 kcal/mol

* * *

**C=C(C)N(C)C/N=C/C**
1. C=NC(C)C/C(C)=N/C; energy change -2.9 ± 0.6 kcal/mol, activation energy 32.3 ± 0.6 kcal/mol  ([3,3] sigmatropic shift)
2. C=C1CN(CC)CN1C; energy change -3.1 ± 0.6 kcal/mol, activation energy 57.0 ± 0.6 kcal/mol

* * *

**CC(C)(Br)CC#N**
1. Br.CC(C)=CC#N; energy change 17.9 ± 0.5 kcal/mol, activation energy 51.0 ± 0.5 kcal/mol  (loss of hydrogen bromide)
2. Br.C=C(C)CC#N; energy change 22.6 ± 0.5 kcal/mol, activation energy 53.5 ± 0.5 kcal/mol  (loss of hydrogen bromide)
3. CC(CBr)CC#N; energy change 2.1 ± 0.5 kcal/mol, activation energy 68.9 ± 0.5 kcal/mol
4. CC(C)(C#N)CBr; energy change 3.3 ± 0.5 kcal/mol, activation energy 76.1 ± 0.5 kcal/mol
5. C=C(C)Br.C=C=N; energy change 53.1 ± 0.5 kcal/mol, activation energy 76.5 ± 0.5 kcal/mol

* * *

**CO[C@]1(CO)CC[C@H]1N**
1. C=C(CO)OC.C=CN; energy change 19.3 ± 0.6 kcal/mol, activation energy 63.2 ± 2.1 kcal/mol  (retro-[2+2] cycloaddition)
2. CCC(C=N)(CO)OC; energy change -5.4 ± 0.6 kcal/mol, activation energy 87.6 ± 0.6 kcal/mol
3. COC1(CO)C=CC1.N; energy change 23.2 ± 0.6 kcal/mol, activation energy 91.3 ± 0.7 kcal/mol  (loss of ammonia)
4. COC(CO)CCC=N; energy change -1.6 ± 0.6 kcal/mol, activation energy 95.7 ± 0.6 kcal/mol
5. C=O.CO[C@@H]1CC[C@H]1N; energy change 23.0 ± 0.6 kcal/mol, activation energy 96.9 ± 0.6 kcal/mol  (loss of formaldehyde)

* * *

**CO/C(O)=C(/CO)CF**
1. C=C(CF)C(=O)OC.O; energy change -12.4 ± 0.6 kcal/mol, activation energy 20.6 ± 0.6 kcal/mol  (loss of water)
>>>
These are their bedrock convictions. They may not always be politically expedient or fall in line with the views of the various cable news anchors and talking heads, but this is what they believe and they cannot, in good conscience, depart from that.
As both the primary election and the general election in November 2012 draw nearer, it’s time for the media to end the open season on evangelicals and engage us in a responsible discussion of the issues.